Browsing by Author Sciberras, Paul (Peer-reviewed)
Showing results 1 to 36 of 36
Issue Date | Title | Author(s) |
2024 | A duty to remain connected : a biblical perspective of the wisdom of the Shabbàt | Sciberras, Paul |
(calculated results from elsewhere)
____________
Loss of ketene, calculated (gas phase, no zero-point energy; closed-shell steps only)

(barrier; kcal/mol)
O=CCS/N=C/CBr | C=C=O.S=NCCBr | 61.1 ± 0.6
C=C(O)C1CCOCO1 | C1COCOC1.C=C=O | 108.3 ± 0.4
C=C(O)OCC1CO1 | C=C=O.OCC1CO1 | 45.6 ± 0.3
C#CO[C@](C)(F)[C@H](C)F | C/C(F)=C(\C)F.C=C=O | 43.6 ± 0.6
C=C(O)CC(C)(C)F | C=C=O.CC(C)(C)F | 93.9 ± 0.6
C=C(O[SiH2]C)OPOC | C=C=O.COPO[SiH2]C | 36.1 ± 0.6
CC(=O)C1(C)SS1 | C=C=O.CC1SS1 | 90.7 ± 0.5
C#CO[C@](C)(F)[C@H](C)F | C=C(F)C(C)F.C=C=O | 39.1 ± 0.6
CC(=O)OCOP(=O)(O)O | C=C=O.O=P(O)(O)OCO | 78.6 ± 0.7
____________
The page goes on here.
2024 | Shaped by his upbringing : Jesus’ mission in Luke 4 : 16–22 aligned with Luke 2 : 51–52 as a paradigm for youth formation, empowerment, and social engagement today | Sciberras, Paul |
2024 | A biblical reading of the 𝘊𝘪𝘳𝘤𝘶𝘮𝘤𝘪𝘴𝘪𝘰𝘯 𝘰𝘧 𝘵𝘩𝘦 𝘊𝘩𝘪𝘭𝘥 𝘑𝘦𝘴𝘶𝘴 by Filippo Paladini (at the Jesuit Church in Valletta, Malta) | Sciberras, Paul |
2024 | Recognising the risen Lord through Scriptures : the Apostle Paul as an ideal match for the two disciples on the way to Emmaus in Luke 24 : 13–35 | Sciberras, Paul |
2023 | Jethro and Moses in dialogue (Exodus 18: 8–26) : ethics of communitarian responsibility | Sciberras, Paul |
2023 | Martin Luther’s take on justification by faith in Romans : gauging its centrality or otherwise for Paul | Sciberras, Paul |
2023 | Ephesians 6:10-20 and Exodus 12:1-28 : a proposal for an intertextual reading | Sciberras, Paul |
2023 | The divine physician : exploring Jesus as healer of the physical and spiritual dimensions | Sciberras, Paul |
2022 | Cultic nuances in the Parable of the Good Samaritan and its context (Lk 10: 25-37) | Sciberras, Paul |
2022 | Melita Theologica : volume 72 : issue 2 : ‘In the World’ but not ‘of the World’ (John 17:14-16) : the Christian calling to embrace and transform the world | Micallef, Martin; Sciberras, Paul |
2022 | Editorial note : “In the World” but not “of the World” ( John 17:14-16) : the Christian calling to embrace and transform the world | Sciberras, Paul |
2022 | ‘For even I’ : the centurion’s statement of faith as a declaration of truth and faithfulness | Sciberras, Paul |
2022 | Contemporary political engagement - prophetic and Pauline perspectives | Attard, Stefan M.; Sciberras, Paul |
2021 | It-tħaddim tal-Malti minn Pietru Pawl Saydon fit-traduzzjoni tat-Testment il-Ġdid mill-Grieg | Sciberras, Paul |
2020 | Il-Bibbja : il-Kotba Mqaddsa | Sciberras, Paul |
2020 | "In our image, our likeness" : Genesis, John Paul II and Chiara Lubich | Sciberras, Paul |
2019 | New Man – new creation in the theology of Paul | Sciberras, Paul |
2019 | The Church as body of Christ : Pavel Florenskij’s, The Concept of Church in Sacred Scripture | Sciberras, Paul |
2019 | Mikiel Anton Vassalli : traduttur tal-Kotba Mqaddsa | Sciberras, Paul |
2018 | The tradition of religious translations in Malta | Sciberras, Paul |
2018 | Il-Kostituzzjoni Dommatika tal-Konċilju Vatikan II dwar ir-rivelazzjoni Divina, Dei Verbum, u l-iżviluppi tagħha fil-Knisja f'Malta sal-2006 | Sciberras, Paul |
2018 | Rudolf Bultmann (1884-1976) | Sciberras, Paul |
2017 | Celebrating the 70th Birthday of Mgr Dr Anthony Abela | Abela, Anthony; Sciberras, Paul; Agius, Emmanuel |
2015 | 'All flesh shall see the salvation of the lord' : the function of Paul’s shipwreck account in acts 27-28 : a proposal | Sciberras, Paul |
2015 | Said and unsaid : the parable of the widow and the unjust judge (Lk 18:1-8) | Sciberras, Paul |
2013 | Evangelizzazione e guarigioni : evangelizzare è guarire | Sciberras, Paul |
2013 | Discernment in 1 Thessalonians | Sciberras, Paul |
2013 | Mgr Prof. P.P. Saydon’s version of 1 Thessalonians : an exegetical and translation-critical study | Sciberras, Paul |
2011 | Il-Kelma t'Alla fil-ħajja u l-missjoni tal-Knisja : riflessjonijiet fuq l-eżortazzjoni apostolika post-sinodali Verbum Domini | Sciberras, Paul |
2009 | Il-bniedem fl-Ittri ta’ San Pawl | Sciberras, Paul |
2007 | Il-konverżjoni ta' Pietru u Pawlu | Sciberras, Paul |
2007 | The biblical perspective of the human person | Sciberras, Paul |
2006 | Il-bniedem il-ġdid fit-teoloġija Pawlina | Sciberras, Paul |
2003 | L-ispirazzjoni u l-verita' Biblika | Sciberras, Paul |
2003 | L-interpretazzjoni tal-Bibbja | Sciberras, Paul |
1999 | It-tifsira tal-Ġublew fil-Bibbja | Sciberras, Paul |
Expand list of publications (including grey literature and non-peer reviewed publications)